Английский язык в сфере профессиональной коммуникации: природопользование. Тарасова Л.А - 29 стр.


Jugoslav ['ju:gou'sla:v] - þãîñëàâ, þãîñëàâñêèé
Belgrade [bel'greid] - Áåëãðàä
Poland ['poul nd] (the Polish Republic) - Ïîëüøà
Polish ['pouli ] - ïîëÿê, ïîëüñêèé
Warsaw ['w :s :] - Âàðøàâà
Portugal ['p :tjug l] (the Portugese Republic) - Ïîðòóãàëèÿ
[numbers from a calculation, not part of this text]
+++
[1,4] hydrogen shift, calculated (electronic energies, gas phase; closed-shell steps only)

reaction energy in kJ/mol
- CC(O)(O)N=C=C(O)F → CC(O)(O)[NH+]=C=C([O-])F: -55 ± 3
- NC(=C=O)/C=N/SCF → [NH-]C(=C=O)/C=[NH+]/SCF: 138 ± 3
- C=C=C1N[SiH2]C=C1N → C=CC1=[NH+][SiH2]C=C1[NH-]: 66 ± 2
- O=C=C1SCC=C1O → O=CC1=[S+]CC=C1[O-]: 67 ± 9
- C=C(SC=S)C(=O)CC → CC/C([O-])=C(\C)[S+]=C=S: 154 ± 9
- CC#CN(O)C1=NC1 → CC=C=[N+]([O-])C1=NC1: 54 ± 2
- C=c1cc(C)c(=C)p1N → C=C1C=C(C)C(C)=P1=N: 108 ± 3
- COC1=CCCOC1=N → C=[O+][C-]1CCCOC1=N: 168 ± 3
- C#CN(C)C → C=[C-][N+](=C)C: 109 ± 1
- C#CS(C)=O → [C-]#C[S+](C)O: 182 ± 1
- C/C=C1/CCSCC1=S → CCC1=C([S-])C=[S+]CC1: 97 ± 9
- C=C1C(F)CN1C → CC1=[N+](C)[CH-]C1F: 165 ± 2

-----

Computed reactions, easiest found (gas phase, no zero-point energy; reactants and products apart; closed-shell steps only)

product, barrier, reaction energy (kcal/mol)

**O=C1S[C@]2(O)C[C@]12F**
O=C=C(F)CC(O)=S	15.2 ± 0.6	-3.2 ± 0.6
O=C1CC(F)=C(O)S1	40.0 ± 0.6	-28.5 ± 0.6
O=C=S.OC1=C(F)C1	53.3 ± 0.6	23.3 ± 0.6  (retro-[2+2] cycloaddition)
O=C1SCC(O)=C1F	53.4 ± 0.6	-36.5 ± 0.6

* * *

**CC1=C(C)S[C@]2(F)S[C@@H]2C1**
CC(=S)[C@@]1(C)C[C@H]1C(F)=S	37.7 ± 0.7	13.3 ± 0.7
CC1=C(C)[S+]=C(F)C([S-])C1	46.4 ± 2.1	45.6 ± 2.1  (ring opening)
CC1=C(C)SC(=S)C(F)C1	55.9 ± 0.7	-8.2 ± 0.7
CC1=C(C)SC(C(F)=S)C1	59.5 ± 0.8	-9.5 ± 0.7
CC1=C(C)SC2=C(C1)S2.F	67.9 ± 0.7	45.3 ± 0.7  (loss of hydrogen fluoride)

* * *

**CC1CP(C)CO1**
C=CCP(C)CO	67.7 ± 0.5	15.1 ± 0.5
C=P1(C)CC(C)O1	73.8 ± 0.6	12.4 ± 0.5  ([1,2] shift of a group)
C/C=C/P(C)CO	76.3 ± 0.5	13.8 ± 0.5
C=PCC(C)OC	96.8 ± 0.5	26.6 ± 0.5

* * *

**N=C=C(O)F.OCC(Cl)SO**
N[C][C@](O)(F)OC[C@H](Cl)SO	20.7 ± 0.8	-17.4 ± 0.8  (addition)
N=CC(=O)F.OCC(Cl)SO	34.8 ± 0.8	-41.2 ± 0.8  (hydrogen shift, carried by another molecule)
O=CF.OCC(Cl)SO.[C-]#[NH+]	34.9 ± 0.8	-16.3 ± 0.8

* * *

**C#CP(C)C**
CC=C=PC	73.4 ± 2.0	0.9 ± 0.3  ([1,3] shift of a group)
C#C.C=PC	94.2 ± 0.4	36.3 ± 0.3  (loss of acetylene)
C#CCPC	111.3 ± 0.4	7.5 ± 0.3

* * *

**C[C@H](S)[C@@]1(C)C[C@]12O[C@@]2(C)Br**
C[C@H](S)[C@@]1(C)CC(=O)[C@@]1(C)Br	36.4 ± 2.2	-34.9 ± 0.8
CC(=O)[C@@]1(Br)C[C@]1(C)[C@H](C)S	36.9 ± 0.8	-30.1 ± 0.8
C=C([C@H](C)S)[C@]1(C)O[C@@]1(C)Br	65.1 ± 0.8	-14.7 ± 0.8
C.C[C@@]1(Br)O[C@]12C[C@]2(C)C=S	83.1 ± 0.8	18.2 ± 0.8  (loss of methane)

-----

Calculated barriers (electronic energies, gas phase; relative to separate molecules; closed-shell steps only)

Start: CC(C#N)CBr.N#CC(Br)OCl

| product | barrier (eV) |
|---|---|
| CC(=C=NC(=N)C(Br)OCl)CBr | 1.76 ± 0.04 |
| CC(CBr)C(=N)N=C=C(Br)OCl | 1.79 ± 0.04 |

---

Start: O=C1C(F)=NCC1F

| product | barrier (eV) |
|---|---|
| F.O=C1C=CN=C1F | 3.00 ± 0.02 |
| O=C1[C@@H](F)N2C[C@]12F | 3.35 ± 0.02 |
| [O-]C1=C(F)[NH+]=CC1F | 3.39 ± 0.03 |
| OC1=C(F)CN=C1F | 3.45 ± 0.03 |
| FC1=NC[C@@]2(F)O[C@@H]12 | 3.54 ± 0.09 |
| C=N/C(F)=C1/OC1F | 3.59 ± 0.02 |
| O=C/C(F)=N\C=C/F | 3.97 ± 0.03 |
| OC1=C(F)N=CC1F | 4.25 ± 0.02 |
| O=C=C(F)/N=C\CF | 4.46 ± 0.03 |
+++
-- end --
Portugal ['p :tjug l] - ïîðòóãàëåö, ïîðòóãàëüñêèé
Lisbon ['lizb n] - Ëèññàáîí
Rumania [ru:'meinj ] (the Republic of Rumania) - Ðóìûíèÿ
Rumanian [ru:'meinj n] - ðóìûí, ðóìûíñêèé
Bucharest ['bju:k rest] - Áóõàðåñò
Spain [spein] - Èñïàíèÿ
Spaniard ['sp nj d] - èñïàíåö, èñïàíñêèé
Madrid [m 'drid] - Ìàäðèä
Sweden ['swi:dn] (the Kingdom of Sweden) - Øâåöèÿ
Swedish ['swi:di ] - øâåä, øâåäñêèé
Stockholm ['st khoum] - Ñòîêãîëüì
Switzerland ['swits l nd] (the Federal Republic of Switzerland)
- Øâåéöàðèÿ
Swiss [swis] - øâåéöàðåö, øâåéöàðñêèé
Geneva [d i'ni:v ] - Æåíåâà
Turkey ['t :ki] (the Republic of Turkey) - Òóðöèÿ
Ankara [' :nk :r :] - Àíêàðà
the Ukraine [ju:'krein] (the Ukrainian Republic) - Óêðàèíà
Kiev ['ki:ev] - Êèåâ
United States of America (the) - Ñîåäèíåííûå Øòàòû Àìåðèêè
Washington ['w int n] - Âàøèíãòîí
XIV. Îòâåòüòå íà âîïðîñû:
1. What apparatuses are used for exploring the ocean beds at
present? (non-military submersibles). 2. What countries are develop-
ing such submersibles? (Russia, the USA, France and Japan). 3. What
kind of submersible is being designed? (an advanced manned sub-
mersible). 4. What is the depth it is capable to submerge to? (7000
metres). 5. What motor is used in it? (a battery-operated electric
motor). 6. What devices are provided for collecting samples from the
ocean floor? (robotic manipulators). 7. What is the practical applica-
tion of the submersible? (cultivating sea plants, fish and pearls).
Jugoslav ['ju:gou'sla:v]      - þãîñëàâ, þãîñëàâñêèé
Belgrade    [bel'greid]       - Áåëãðàä
Poland      ['poul nd] (the Polish Republic) - Ïîëüøà
Polish      ['pouli ]         - ïîëÿê, ïîëüñêèé
Warsaw      ['w :s :]         - Âàðøàâà
Portugal    ['p :tjug l] (the Portugese Republic) - Ïîðòóãàëèÿ
Portugal    ['p :tjug l]      - ïîðòóãàëåö, ïîðòóãàëüñêèé
Lisbon      ['lizb n]         - Ëèññàáîí
Rumania     [ru:'meinj ] (the Republic of Rumania) - Ðóìûíèÿ
Rumanian [ru:'meinj n]        - ðóìûí, ðóìûíñêèé
Bucharest ['bju:k rest]       - Áóõàðåñò
Spain       [spein]           - Èñïàíèÿ
Spaniard    ['sp nj d]        - èñïàíåö, èñïàíñêèé
Madrid      [m 'drid]         - Ìàäðèä
Sweden      ['swi:dn] (the Kingdom of Sweden) - Øâåöèÿ
Swedish     ['swi:di ]        - øâåä, øâåäñêèé
Stockholm ['st khoum]         - Ñòîêãîëüì
Switzerland ['swits l nd] (the Federal Republic of Switzerland)
                              - Øâåéöàðèÿ
Swiss       [swis]            - øâåéöàðåö, øâåéöàðñêèé
Geneva      [d i'ni:v ]       - Æåíåâà
Turkey      ['t :ki] (the Republic of Turkey) - Òóðöèÿ
Ankara      [' :nk :r :]      - Àíêàðà
the Ukraine [ju:'krein] (the Ukrainian Republic) - Óêðàèíà
Kiev        ['ki:ev]          - Êèåâ
United States of America (the) - Ñîåäèíåííûå Øòàòû Àìåðèêè
Washington ['w int n]         - Âàøèíãòîí

      XIV. Îòâåòüòå íà âîïðîñû:
      1. What apparatuses are used for exploring the ocean beds at
present? (non-military submersibles). 2. What countries are develop-
ing such submersibles? (Russia, the USA, France and Japan). 3. What
kind of submersible is being designed? (an advanced manned sub-
mersible). 4. What is the depth it is capable to submerge to? (7000
metres). 5. What motor is used in it? (a battery-operated electric
motor). 6. What devices are provided for collecting samples from the
ocean floor? (robotic mani pulators). 7.What is the practical applica-
tion of the submersible? (cultivating sea plants, fish and pearls).
